Editorial: ISU win Saturday teaches us to compete well at any problem

Editorial Board

Today the Daily wants to congratulate the members of the ISU football team for their win on Saturday. The 44-41 victory in triple overtime — the first overtime incident of the Cy-Hawk football series’ 59-year span — was truly inspiring. Whether you watched it at Jack Trice Stadium itself, listened on the radio, viewed it on TV or merely tailgated all day, chances are good that if you were supporting Iowa State, you became more and more euphoric as the game progressed.

The last year Iowa State won against Iowa was 2007. It was an impressive win, achieved without setting foot in the end zone, but rather kicking an impressive five field goals. This time, our offense was able to finish its drives at the goal line rather than the 15-yard line, as we did in 2007. Between 2007 and 2009, we did not score one touchdown against the Hawkeyes. Saturday, we scored six.

Kicking five field goals is noteworthy, and it delivered us a win. But it just doesn’t feel the same as six well-executed touchdowns. Kicking a football over a crowd of black-and-gold linebackers doesn’t deliver the same effect as scoring six touchdowns by outmaneuvering, outpassing, and outmatching the play their defensive line offered.

Saturday may be gone, but we can take a lesson away from the latest round of competition between the University of Iowa and Iowa State. Our economy may not be growing, unemployment may be stagnant if not increasing, graduates may find it harder to get a job, and voters might be turned off by polarized politics and politicized patriotism.

But if we show up, if we compete with those people that try to get the better of us, if we give the struggle our best effort, we’ll win.

Victory requires action. It is not nobler to suffer the slings of arrows and outrageous fortune in your mind only. The sea of troubles can be ended by taking up arms against them, by opposing them. Plans and ideas must be put into practice to take any effect. We should be bold, choosing to chance a touchdown in triple overtime instead of preferring the safer field goal. 

Iowa State is a university. We learn here. Our campus is where companies and government agencies run experiments with new, bold, determined ideas. Our football team’s boldness and skill can be applied to any of those ideas. With that boldness and skill come success.

We all have a stake in the solution of our world’s problems. Sorting out the economy isn’t something we should leave solely to high financiers and economists. Restoring political honesty shouldn’t be left to political science majors. Use your talents, whatever they are. Harness your energies for something beyond your own gratification — solutions will neither present nor carry out themselves.

Show up on the field, and play the game. And if you go into overtime — keep playing, whether you’ve been there before or not. The struggle is the glory, and the achievement increases with the effort you put in.

# To do
Copy the lines further on exactly.

# Input
=====
Isomers, calculated energies in kcal/mol (electronic energies, gas phase; best shapes found; machine-learned potential, ±0.6 kcal/mol)

CC1=NCCNC1S  0
C=C1NCCNC1S  6
C/C(=C/S)NCC=N  12
C=CNC(S)C(C)=N  13
C=C1NCC[NH2+]C1[S-]  26

C=C1CCC(F)C1=O  0
CC(=C=O)C/C=C/F  22
C[C@@]12C[C@@H]1[C@@H](F)C2=O  25
C[C@@]12C[C@@H]1C(=O)[C@H]2F  25
CC1=C[C@@H]1[C@@H](F)C=O  50
CC1(/C(O)=C\F)C=C1  64


Addition: 10 computed examples (electronic energies, gas phase; relative to separate molecules; closed-shell steps only; machine-learned potential)

barrier, reaction energy in kcal/mol
CC1=CC1.Oc1ccccc1 → CC1(C2C=CC=CC2=O)CC1: 23.3 ± 0.4, -29.7 ± 0.5
C=CO.FC1=CC1 → C=COC1(F)CC1: 40.5 ± 0.5, -49.1 ± 0.5
CC1=CC1.CCO → CCOC1(C)CC1: 40.7 ± 0.3, -40.9 ± 0.3
C1=C(Oc2ccccc2)C1.c1ccncc1 → C1=C[C@@H]([C@H]2C=C2Oc2ccccc2)CN=C1: 44.3 ± 1.2, +6.7 ± 1.1
CC(C)(C)C1=CC1.F → CC(C)(C)[C@@H]1C[C@H]1F: 44.6 ± 0.6, -32.9 ± 0.6
C1=C(c2ccco2)C1.O → O[C@@H]1C[C@H]1c1ccco1: 47.9 ± 0.4, -33.2 ± 0.4
C1=C(c2ccco2)C1.O → OC1(c2ccco2)CC1: 48.3 ± 0.4, -33.7 ± 0.4
CNC(=S)CCl.OC(=S)Br → C/N=C(/CCl)SSC(O)Br: 52.5 ± 0.7, -1.5 ± 0.7
Clc1ccc(C2=CC2)cc1.O=CO → O=COC1(Cl)C=CC(C2=CC2)=CC1: 54.5 ± 0.9, +21.2 ± 0.9
C#N.CC(=O)C1=CC1 → CC(=O)C1=C(C=N)C1: 91.1 ± 0.6, -12.2 ± 0.6


Lowest calculated barriers found (gas phase, no zero-point energy; relative to the pair in contact; products in contact)

C1=C(c2cccs2)C1.[CH2-]C#N

| product | barrier (kcal/mol) | reaction energy (kcal/mol) | kind |
|---|---|---|---|
| N#CCC1C=CS[C-]1C1=CC1 | 12.5 ± 0.8 | +0.2 ± 0.8 | addition |
| N#CCC/C=[C-]/c1cccs1 | 26.4 ± 0.8 | -38.7 ± 0.8 |  |
| [CH-]=C(CCC#N)c1cccs1 | 29.0 ± 0.8 | -29.3 ± 0.8 |  |
| C=C([CH-]CC#N)c1cccs1 | 31.8 ± 0.8 | -47.6 ± 0.8 |  |
| C=C[C-](CC#N)c1cccs1 | 32.0 ± 0.8 | -58.0 ± 0.8 |  |

O=CC1=CC1.[F-]

| product | barrier (kcal/mol) | reaction energy (kcal/mol) | kind |
|---|---|---|---|
| [O-]C(F)C1=CC1 | 3.0 ± 0.4 | -4.8 ± 0.4 | addition |
| C=CC#C[O-].F | 22.9 ± 0.5 | -44.9 ± 0.5 |  |

C1=CC1.C=[NH2+]

| product | barrier (kcal/mol) | reaction energy (kcal/mol) | kind |
|---|---|---|---|
| C[NH2+]C1C=C1 | 7.7 ± 0.3 | -31.8 ± 0.4 | addition |
| [NH2+]=CC1CC1 | 10.4 ± 0.4 | -64.0 ± 0.4 | addition |
=====

# Result
Isomers, calculated energies in kcal/mol (electronic energies, gas phase; best shapes found; machine-learned potential, ±0.6 kcal/mol)

CC1=NCCNC1S  0
C=C1NCCNC1S  6
C/C(=C/S)NCC=N  12
C=CNC(S)C(C)=N  13
C=C1NCC[NH2+]C1[S-]  26

C=C1CCC(F)C1=O  0
CC(=C=O)C/C=C/F  22
C[C@@]12C[C@@H]1[C@@H](F)C2=O  25
C[C@@]12C[C@@H]1C(=O)[C@H]2F  25
CC1=C[C@@H]1[C@@H](F)C=O  50
CC1(/C(O)=C\F)C=C1  64


Addition: 10 computed examples (electronic energies, gas phase; relative to separate molecules; closed-shell steps only; machine-learned potential)

barrier, reaction energy in kcal/mol
CC1=CC1.Oc1ccccc1 → CC1(C2C=CC=CC2=O)CC1: 23.3 ± 0.4, -29.7 ± 0.5
C=CO.FC1=CC1 → C=COC1(F)CC1: 40.5 ± 0.5, -49.1 ± 0.5
CC1=CC1.CCO → CCOC1(C)CC1: 40.7 ± 0.3, -40.9 ± 0.3
C1=C(Oc2ccccc2)C1.c1ccncc1 → C1=C[C@@H]([C@H]2C=C2Oc2ccccc2)CN=C1: 44.3 ± 1.2, +6.7 ± 1.1
CC(C)(C)C1=CC1.F → CC(C)(C)[C@@H]1C[C@H]1F: 44.6 ± 0.6, -32.9 ± 0.6
C1=C(c2ccco2)C1.O → O[C@@H]1C[C@H]1c1ccco1: 47.9 ± 0.4, -33.2 ± 0.4
C1=C(c2ccco2)C1.O → OC1(c2ccco2)CC1: 48.3 ± 0.4, -33.7 ± 0.4
CNC(=S)CCl.OC(=S)Br → C/N=C(/CCl)SSC(O)Br: 52.5 ± 0.7, -1.5 ± 0.7
Clc1ccc(C2=CC2)cc1.O=CO → O=COC1(Cl)C=CC(C2=CC2)=CC1: 54.5 ± 0.9, +21.2 ± 0.9
C#N.CC(=O)C1=CC1 → CC(=O)C1=C(C=N)C1: 91.1 ± 0.6, -12.2 ± 0.6


Lowest calculated barriers found (gas phase, no zero-point energy; relative to the pair in contact; products in contact)

C1=C(c2cccs2)C1.[CH2-]C#N

| product | barrier (kcal/mol) | reaction energy (kcal/mol) | kind |
|---|---|---|---|
| N#CCC1C=CS[C-]1C1=CC1 | 12.5 ± 0.8 | +0.2 ± 0.8 | addition |
| N#CCC/C=[C-]/c1cccs1 | 26.4 ± 0.8 | -38.7 ± 0.8 |  |
| [CH-]=C(CCC#N)c1cccs1 | 29.0 ± 0.8 | -29.3 ± 0.8 |  |
| C=C([CH-]CC#N)c1cccs1 | 31.8 ± 0.8 | -47.6 ± 0.8 |  |
| C=C[C-](CC#N)c1cccs1 | 32.0 ± 0.8 | -58.0 ± 0.8 |  |

O=CC1=CC1.[F-]

| product | barrier (kcal/mol) | reaction energy (kcal/mol) | kind |
|---|---|---|---|
| [O-]C(F)C1=CC1 | 3.0 ± 0.4 | -4.8 ± 0.4 | addition |
| C=CC#C[O-].F | 22.9 ± 0.5 | -44.9 ± 0.5 |  |

C1=CC1.C=[NH2+]

| product | barrier (kcal/mol) | reaction energy (kcal/mol) | kind |
|---|---|---|---|
| C[NH2+]C1C=C1 | 7.7 ± 0.3 | -31.8 ± 0.4 | addition |
| [NH2+]=CC1CC1 | 10.4 ± 0.4 | -64.0 ± 0.4 | addition |